Oliver Topping: The journey continues for pensions dashboards

The pensions dashboards of the 2020s will, hopefully, help staff on a different kind of journey: a digital path to retirement.

Recent updates from the Pensions Dashboards Programme (PDP) has set out a timeline for bringing dashboards online from 2023 onwards, though this may slip given the complexity of the project. While there is still some distance to go, pension scheme trustees should be planning now for key legal actions which are likely to arise in the run-up to the obligations going live.

The legal framework of dashboards

The Pension Schemes Bill 2019-2021 continues to make its way through the House of Commons. When it becomes law, it will introduce a legislative framework under the pension schemes required to provide data to dashboards. It is currently expected that schemes will participate in the dashboards in stages, to ensure an orderly roll-out.

The Bill is broadly worded, so the detail about how this will happen will need to be set out in regulations. We are also expecting regulatory guidance to be published closer to implementation.

Data readiness

One key function of the dashboards will be to reunite employees with their lost pension pots. An action for trustees will be to make sure that their data is in good shape, and some schemes may need to start work to digitise records or update legacy systems. The PDP is planning to release initial data standards in December 2020, and trustees may want to start checking with their administrators whether work is required to meet those standards, particularly given possible capacity jams arising from other projects such as guaranteed minimum pension equalisation, consolidation or de-risking.


The scheme administrator will be the key middleman between trustees and the dashboards. Trustees should engage with their administrators and software providers to ensure that they are monitoring and preparing for the dashboard obligations, noting additional work may be required where there is an in-house administrator. In due course, contract changes may be needed.

Data protection

The existing data protection laws will apply to the pensions dashboards. Trustees will need to be happy that by plugging into the dashboards they are not breaching any obligations, that they have given appropriate notices to members, and that they have appropriate contractual protections with administrators. Legal advice can help prepare the way for this when further clarity is available on the framework for the dashboards.

Frontrunners and engagement

While the end of the dashboard journey is still some way off for many schemes, the PDP has suggested some schemes can join the programme early on a voluntary basis. These schemes will need to pay particular care to ensure they meet their legal obligations in this developmental phase.

Even where pensions schemes do not want to participate ahead of time, they should engage with the PDP where necessary to provide feedback, for example where a proposal is not workable for their specific circumstances.

Oliver Topping, is a senior associate at Sackers.


Exercise.
Starting at the line with "partner (gas", write out the rest of the lines below.

Given.
/*
Easiest computed reactions found for NC(=O)CC=C=O, by partner (gas phase, no zero-point energy; reactants and products apart; closed-shell steps only; ±3 kJ/mol)

| partner | products | barrier (kJ/mol) | reaction energy (kJ/mol) |
|---|---|---|---|
| acetic acid | CC(=O)O/C(O)=C\CC(N)=O | 49 | -44 |
| phosphaethene | CPOC(=N)CC=C=O | 81 | -87 |
| hydrogen fluoride | NC(O)(F)CC=C=O | 99 | +3 |
| methyl vinyl ether | COC1CC(=O)CCC(=O)N1 | 127 | -164 |
| trimethylphosphine | CP(C)CC(=O)CC=C=O.N | 319 | +39 |
*/

Solution.
Easiest computed reactions found for NC(=O)CC=C=O, by partner (gas phase, no zero-point energy; reactants and products apart; closed-shell steps only; ±3 kJ/mol)

| partner | products | barrier (kJ/mol) | reaction energy (kJ/mol) |
|---|---|---|---|
| acetic acid | CC(=O)O/C(O)=C\CC(N)=O | 49 | -44 |
| phosphaethene | CPOC(=N)CC=C=O | 81 | -87 |
| hydrogen fluoride | NC(O)(F)CC=C=O | 99 | +3 |
| methyl vinyl ether | COC1CC(=O)CCC(=O)N1 | 127 | -164 |
| trimethylphosphine | CP(C)CC(=O)CC=C=O.N | 319 | +39 |